Internationally bestselling author Dan Ariely brings his unique perspective to bear on a maelstrom of life's problems - from how to deal with a Christmas card list that's fast becoming unmanageable to whether or not you should have children. Ariely changed the way we view ourselves, how we think and how we act, with his book Predictably Irrational. In his immensely popular Wall Street Journal advice column, where readers "Ask Ariely" for his help with various dilemmas, he provides a logical vie...
Actions have consequences--and the ability to learn from them revolutionized life on earth. While it's easy enough to see that consequences are important (where would we be without positive reinforcement?), few have heard there's a science of consequences, with principles that affect us every day. Despite their variety, consequences appear to follow a common set of scientific principles and share some similar effects in the brain--such as the "pleasure centers." Nature and nurture always work...
This book explains the philosophy of the science of behaviour and challenges the traditional answers to questions of behaviour as well as refuting common misconceptions about behaviourism. The author looks at the causes of behaviour, stimulation, instincts, perceptions, verbal behaviour, motivation and emotion and more, turning the explanation of behaviour inside out and calling for a drastic change in our way of thinking about man.
Proceedings from the 7th Annual Scientific Meeting of the UK Society for Behavioural Medicine
Isomers, calculated energies in kJ/mol (gas phase, no zero-point energy; best shapes found; machine-learned potential, ±2 kJ/mol)

C/C(=N/O)[BH-](C=[NH2+])C(=O)OCS  0
CC([BH2-]C(=O)OCS)(C=[NH2+])N=O  112
CC([BH2-]/C(O)=[O+]/CS)(C=N)N=O  185

---

CCC(C)NCBO  0
CCC(C)(BO)NC  8
CC/C(C)=[N+](\C)[BH2-]O  33
CC[BH-](O)/C(C)=[NH+]/C  63
CCC1([NH2+]C)C[BH-]1O  162
An argument that the meaning of a psychological or biological measure depends on the age, gender class, and ethnicity of the human subject.In Kinds Come First, the distinguished psychologist Jerome Kagan argues that—contrary to the common assumption—age, gender, social class, and ethnicity affect the outcomes of psychological measures, and he questions the popular practice that uses statistical procedures to remove the effects of these categories to confirm a favored predictor-outcome relation....
Maintaining that dreams prepare people for death and afterlife and that traditional religions have ignored dreams when it comes to death, the author attempts in this book to uncover the symbolism of death as found in dreams. She also compares death dreams to accounts of near-death experiences.
There has recently been a resurgence of interest in problem or challenging behaviours in people with severe learning difficulties (severe or profound mental handicaps) with the shift to community care. This study provides a comprehensive summary of applied behavioural approaches to understanding and treating aggressive, destructive and self-injurious behaviours shown by people with severe learning difficulties. Emphasis is placed throughout the book upon the need for researchers and practitioner...
Wit and Its Relation to the Unconscious (Barnes & Noble Digital Library)
by Sigmund Freud
Framed in Jungian theory, portrays midlife as a time for renewal, growth, and understanding.
Ruth Meese addresses the needs of students with mild to moderate behavioral disorders as well as children who are not identified as special education students, but who experience social and emotional problems. She offers a broad focus on mild to moderate emotional and behavioral disorders and the strategies teachers can choose for working with the child, based on the child's needs, the environment, and the teacher.
Focusing on applied behavioural analysis, this text uses generalization programming to show students how to apply behavioural concepts to complex everyday situations with which they are familiar. Each concept is introduced, defined, and illustrated, followed by recall questions and hypothetical stories. Students learn how to identify a variety of examples of that concept while discriminating from the non-examples provided.
ABC of Behavioural Methods (Parent, Adolescent and Child Training Skills (PACTS))